=====
Lowest calculated barriers found (gas phase, electronic energies; products apart)

reaction, barrier, reaction energy (kcal/mol)
Cc1ccc(C(=O)C(=O)C(N)=O)cc1 -> Cc1ccc(C(=O)C(=O)C(=N)O)cc1 | 50.3 ± 1.0 | 12.5 ± 1.0
Cc1ccc(C(=O)C(=O)C(N)=O)cc1 -> CC1=CCC2(C=C1)OC(=N)C(=O)C2=O | 81.9 ± 1.0 | 46.1 ± 1.0
O=C(Br)C(=O)B(O)O -> OB(O)O[C]Br.[C-]#[O+] | 36.4 ± 0.6 | 22.5 ± 0.6
O=C(Br)C(=O)B(O)O -> O=C=C(Br)OB(O)O | 48.0 ± 2.1 | 3.0 ± 0.6
O=C(Br)C(=O)B(O)O -> O=C1B(O)OC1(O)Br | 59.7 ± 0.6 | 26.0 ± 0.6
O=C(Br)C(=O)B(O)O -> OB1O[C@@]12O[C@@]2(O)Br | 66.9 ± 0.6 | 64.6 ± 0.6

* * *

Computed reactions and their energies (gas phase, no zero-point energy; relative to separate molecules; ±3 kJ/mol)

CSCC=[C:1]=[O:2].c1c[cH:4]o[cH:3]1 → CSC/C=[C:1]1\[O:2][C@H:3]2C=C[C@@H:4]1O2 ([4+2] cycloaddition): formed C1–C4, O2–C3; energy change +8 kJ/mol

CSC[CH:1]=[C:2]=O.c1c[cH:4]o[cH:3]1 → CSC[C@@H:1]1[C:2](=O)[C@H:4]2C=C[C@@H:3]1O2 ([4+2] cycloaddition): formed C1–C3, C2–C4; energy change -63 kJ/mol

CSC[CH:1]=C=[O:2].c1c[cH:3][cH:4]o1 → CSC[C:1]#C[O:2][CH:3]1C=CO[CH2:4]1 (addition): broken C1–H5; formed O2–C3, H5–C4; energy change +130 kJ/mol

CSC[CH:1]=C=O.c1c[cH:3]o[cH:2]1 → CSC[C:1](=C=O)[CH:2]1C=C[CH2:3]O1 (addition): broken C1–H4; formed C1–C2, H4–C3; energy change -21 kJ/mol
=====

One line before this contains "50.3". Quote it in full.

Cc1ccc(C(=O)C(=O)C(N)=O)cc1 -> Cc1ccc(C(=O)C(=O)C(=N)O)cc1 | 50.3 ± 1.0 | 12.5 ± 1.0

Thursday, May 04, 2006

The World Changed on 3/19

Four and a half years after 9/11, I often still hear the phrases: "Everything changed after 9/11", or "That’s a pre-9/11 mindset".

What this usually means is one or more of the following:

  • That we should be able to pre-emptively attack other countries if we are sufficiently afraid of them.
  • That torture should be an acceptable method of engagement with enemies
  • That it is OK to kidnap people in other countries and lock them up forever without the right to a trial.
  • That international treaties like the Geneva Convention are “quaint”, and we shouldn’t have to abide by them if it is inconvenient.
  • That we should ignore the illegalities of roving wiretaps and just trust George Bush to tell us what we need to know about them.
  • That the opinions of other civilized countries are irrelevant to how to behave in the world at large.

Regardless of which values our country is stomping on, the justification is always the same: “everything changed after 9/11”.

Well, for me, everything changed on 3/19. That is, March 19th, 2003, the day we attacked a foreign country that was not threatening us, and was not protecting terrorists who attacked us. A country that we had to kick international inspectors out of in order to start the invasion. A country that was not even *capable* of harming us, which was reflected in the best intelligence we had at the time, but was ignored.

Our elected representatives in Congress rolled over, our media uncritically beat the war drums, and the masses went along with the whole charade. The possibility that democracy could become mob action became an ugly reality. We let the administration scare us into launching an unnecessary, pre-emptive war. We attacked first. We were the aggressors. We lost any moral authority we might claim for a generation. Our democracy failed, precisely because it was all done with the consent of the people.

It was one thing to have an enemy attack us. It was tragic and shocking, but we had the resolve to deal with it. It is quite another to give in to fear and arrogance, to fail ourselves, to finally attack our own values. Al Qaeda is not eroding our values as a people nor changing our way of life. We are. We are voluntarily giving up our civil rights and our basic decency as a people, and that hurts us more in the end than being attacked by a bunch of crazy fundamentalists.

It isn’t 9/11 that did this to us. It is 3/19, and we did it to ourselves.


Anonymous said...

Germany never attacked us (and Hitler was democratically elected). The South never attacked the North (and it, like you, was anti-Federal gov't.) Bosnia and Serbia never attacked us but Clinton saw fit to intervene.

Is this really your criteria for military involvement?

Dan S said...

Germany declared war on us before we declared war on them, and this of course was after they had already taken over half of Europe, showing that they were a very real threat.

The civil war started when the southern states seceded and Ft. Sumpter was attacked by southern troops.

I'm not sure what your point is though. My point is that we attacked a country that clearly was not threatening us, and for which there was no evidence that they even could threaten us if they wanted to.

If the criteria for starting wars is merely being afraid that a country might someday harm you (which was our stance at the time), then any country could invade any other country at any time with no actual evidence of anything required.

brownie said...

" unnecessary, pre-emptive war. We attacked first. We were the aggressors..."

Could it be you were speaking of the Balklands here? We were not attacked by Serbia. We intervened on behalf of a mostly helpless people who were being "ethnically cleansed", which we all know is just a euphemism for genocide, against a power hungry despot who'd never done anything to the U.S.

Do you see my point. Sadaam was committing genocide against the Shi'i and Kurds for decades, he was a power hungry despot, (see: the invasion of Kuwiat and Iran) who HAD attacked Americans, on numerous occasions. (Ex: USS Stark, Gulf War I, not to mention his unprovoked attacks on Isreal, DAILY attacks on US planes in the U.N. approved no-fly zones for over five years)

So I guess my question is, how bad does a person have to be before the world has the "moral authority" to take him out? Remember the UN agreed with the U.S, at least technically, if not ethically, about removing Sadaam.

Forgive me, but I think I detect the odor of partisanship here. Where was the left's moral outrage at Clinton for the "atrocities" he committed in Kosovo and Serbia, by killing "thousands" of men, woman and children. For there is no doubt that many, many innocents died at American hands in the decade we've spent there. Oh, we still have people there, by the way, lest we forget.

Ultimately, let me say that I think that hyperbole serves no Godly purpose. And I believe it is a dangerous ground you walk, my brother, so remember: if we sit in judgement of others, we must be prepared for judgement ourselves.

...With respect and peace....

Dan S said...

What has happened and what continues to happen in Iraq and Gitmo is fundamentally different from the Balkans, and I don't think it is partisan or hyperbole to point this out.

First of all, we did not go into Iraq to free the Iraqis. We went in because the administration scared the public into believing Iraq was going to attack us with WMD and because they insinuating the untruth that Sadaam was tied to 9/11. Specifically, they scared many into believing he was going to develop and use nuclear weapons, which the administration outright lied about.

The balkans is different from Iraq. The Balkans was a reaction to doing nothing in Rwandaa and seeing what a mistake it was to not stop genocide when it happens.

Sadaam was contained and was not a threat to us or any neighboring country. There was no genocide currently happening in Iraq that required that we overthrow the country. Yes he was evil and yes he was a despot. But I don't think we would be there today if there was no oil underneath his country. After all, North Korea is a much bigger threat, and Darfur has a more immedate crisis and we have done nothing about them.

And, it is simply false that the UN agreed with the US about Iraq. The UN gave no authorization for the use of force, despite the US trying to get that authorization for months before the war. In fact, the US had to kick out UN weapons inspectors to start the war. If being in violation of a UN resolution gives one the authority to take a country over by force, then Arab countries would be justified in taking out Israel, which is in violation of a number of UN resolutions.

Forgive me, but I think I detect the odor of partisanship here. Where was the left's moral outrage at Clinton for the "atrocities" he committed in Kosovo and Serbia, by killing "thousands" of men, woman and children. For there is no doubt that many, many innocents died at American hands in the decade we've spent there. Oh, we still have people there, by the way, lest we forget.

Right. We should leave there. I think we should withdraw our troops from every foreign nation, unless we are willing to have other nations' troops in bases next to our cities here.

I'd be happy to denounce atrocities committed during the Clinton administration. So, point me to specific instances where soldiers tortured prisoners, or where we lock up people without trial, or where Haditha-type killings happened, or where we leveled entire towns (Fallujah) or where we illegally wiretapped phones. I am against all these things, regardless of who is doing them.

I had very mixed feelings about the Balkans. There was a very real immediate problem there that we used violence to try to solve. I wasn't thrilled that we did what we did, but at least we didn't invade the country, take over its administration, mess it up on a Biblical scale, and then refuse to leave when its citizens overwhelmingly want us out.

It isn't partisan to be angry that our country has lost its way, that we have created more enemies than friends, because we have misused our power.

brownie said...

"All you need is Love..."

-John Lennon